Rewriting the Execution Plan in the EMR Spark Relational Cache
By Daoyuan Wang, technical expert for Alibaba Cloud Elastic MapReduce (EMR).
The Relational Cache function of Spark on Elastic MapReduce (EMR) can accelerate Spark SQL through precomputing algorithms and efficient data storing models. All of this makes using Spark SQL to query massive data in real time that much more feasible. When Relational Cache works as a Materialized View, it analyzes SQL statements when users submit them, choosing the available results from the precomputed algorithm to accelerate query speeds. To efficiently reuse precomputed results, the precomputed cache results are usually quite general in nature. So, for user queries, additional computing beyond this is often required to obtain the final results. Given this, it is of particular importance to be able to find the matching cache and build an accurate new execution plan quickly.
The Materialized View supported in Hive 3.x uses Apache Calcite to rewrite the execution plan, that is the result of the query optimizer’s attempt to calculate the most efficient way to implement a query request. However, given that Spark SQL uses Catalyst to optimize the execution plan, and the introduction of Calcite can often be rather heavy loaded, therefore the Spark on EMR Relational Cache implements its own Catalyst rules to rewrite the execution plan. Following this, this article goes through the process of rewriting the execution plan in the Spark on EMR Relational Cache.
Rewriting the Execution Plan
What You Need to Prepare
Spark works by analyzing user query statements and converting them to into an Unresolved Logical Plan, Resolved Logical Plan, Optimized Logical Plan, and Physical Plan in sequence. Unoptimized logical plans can vary greatly depending on the user query statement to which they relate. As a part of the optimization process, we can obtain the user query plan from a logical plan. Next, to match the logical plan in optimization, we can choose to place the rewriting process in the later step of the Spark optimizer. At the same time, we can analyze the logical plan of the Relational Cache in advance to obtain the optimized cache plan, reducing the complexity of matching. In this way, we only need to match the two logical plans after optimizations, such as predicate push-down and predicate merge.
Overall Process
When matching, we want to match computing and I/O operations as much as possible. Therefore, we will traverse the target plan in the forward order, perform matching in sequence and try to find the most matching nodes. When determining whether the two nodes match, we adopt the post-order traversal method, hoping to detect a mismatch as soon as possible and reduce the execution time of plan matching. Then, we rewrite the plan (including such things as further Filter, Project, Sort, and the Aggregate operations on the cached data) based on the matching results, to make it fully equivalent to the matching node. Then, we update the reference binding of the logical plan node and seamlessly replace it into the logical plan, so that the final rewritten plan can be easily obtained.
Join Matching
The Join operations in Spark are all binary operations, and the actual Join order may vary greatly according to some policies. Therefore, special processing is required for Join nodes. We first process the logical plan, and rearrange the Join according to the Join order of the cache plan. This step is performed before tree matching to avoid wasting time on repeated Join rearrangements. The rearranged Join can be matched with a greater probability.
To achieve the universality of cache, we have introduced the Record Preserve concept based on the characteristics of the Star data model. This is similar to the relation between the Primary Key (PK) and the Foreign Key (FK) in traditional databases. When a table with a PK and a table pointed to by a non-null FK are joined on a FK, the number of records will not change, records will not expand, and records will not be lost. The semantics of PK and FK are often missing in big data processing frameworks. We have introduced a new DDL to allow users to customize the relation of Record Preserve Join. When you define “A Inner Join B” as the Record Preserve for Table A, we will also match the relation between “A Inner Join B” and Table A. With the help of PK and FK, the number of successful matches can be greatly increased, and a Relational Cache can be shared by more queries that seem to differ greatly, which can effectively save additional storage and precomputing costs for users.
Aggregate Matching
Generally, Aggregate matching is relatively simple. The Grouping Set operation supported by Spark will build an Expand logical plan node, which is equivalent to converting one record into multiple records marked with Grouping IDs. The child nodes of Expand are shared by all Grouping cases, so here we only match the child nodes once, and then match the Grouping attribute and Aggregate attribute respectively above. It is mainly to verify that all the attributes or aggregate functions required for the target aggregation can be computed from the aggregation result corresponding to a certain Grouping ID. For example, the coarse-grained Sum can perform the second Sum for the fine-grained Sum, the coarse-grained Count should also perform the second Sum for the fine-grained Count, and the coarse-grained Average cannot be restored only from the fine-grained Average.
Rewriting the Plan
After the matched logical plan is found, it’s time to rewrite the logical plan. For logical plans that do not require secondary aggregation, you can directly choose the required columns from the Relation of the cached data based on the schema of the cached data, and perform subsequent operations after filtering based on the conditions. For logical plans that still need secondary aggregation, you need to keep all the columns to be used external, the columns required for aggregation, and the data required by the aggregate function when choosing the required columns. The aggregate function that performs secondary aggregation needs to be rewritten according to the actual situation, to ensure that it can use the results that have been initially aggregated in the Relational Cache. It is necessary to determine whether secondary aggregation can be performed based on the semantics of aggregation. If it is an aggregation of Grouping Set, you need to choose the correct Grouping ID for filtering before the secondary aggregation. After secondary aggregation, the steps are basically the same as general rewriting. You only need to replace them into the target plan.
The Results
Here is an example to illustrate the result of rewriting the logical plan. Star Schema Benchmark is a standard benchmark for data analysis of Star models, and its structure definition is shown in the following figure:
The SQL statement for building a Relational Cache is as follows:
SELECT GROUPING_ID() AS grouping_id, lo_discount, s_city, c_city, p_category, d_year, lo_quantity, d_weeknuminyear, s_nation, s_region, p_mfgr, c_region, d_yearmonth, p_brand, c_nation, d_yearmonthnum, SUM(lo_revenue) AS lo_revenue_SUM, SUM(lo_supplycost) AS lo_supplycost_SUM, SUM(V_REVENUE) AS V_REVENUE_SUM
FROM supplier, p_lineorder, dates, customer, part
WHERE lo_orderdate = d_datekey AND lo_custkey = c_custkey AND lo_suppkey = s_suppkey AND lo_partkey = p_partkey
GROUP BY lo_discount, s_city, c_city, p_category, d_year, lo_quantity, d_weeknuminyear, s_nation, s_region, p_mfgr, c_region, d_yearmonth, p_brand, c_nation, d_yearmonthnum GROUPING SETS ((d_year, d_weeknuminyear, lo_discount, lo_quantity), (d_year, lo_discount, lo_quantity), (lo_discount, lo_quantity), (d_yearmonthnum, lo_discount, lo_quantity), (d_year, p_category, p_brand, s_region), (d_year, p_category, s_region), (d_year, s_region), (d_year, s_region, c_region, s_nation, c_nation), (d_year, s_city, c_city, s_nation, c_nation), (d_year, s_city, c_city), (d_year, d_yearmonth, s_city, c_city), (d_year, s_region, c_region, c_nation, p_mfgr), (d_year, s_region, s_nation, c_region, p_mfgr, p_category), (d_year, s_nation, s_city, c_region, p_brand, p_category, p_brand), (d_year, s_nation, s_city, c_region, p_brand, p_category), (d_year, s_nation, s_city, c_region, p_category, p_brand))
You should choose a query as an example. The Specific query statement is as follows:
select c_city, s_city, d_year, sum(lo_revenue) as revenue
from customer, lineorder, supplier, dates
where lo_custkey = c_custkey
and lo_suppkey = s_suppkey
and lo_orderdate = d_datekey
and c_nation = 'UNITED KINGDOM'
and (c_city='UNITED KI1' or c_city='UNITED KI5')
and (s_city='UNITED KI1' or s_city='UNITED KI5')
and s_nation = 'UNITED KINGDOM'
and d_yearmonth = 'Dec1997'
group by c_city, s_city, d_year
order by d_year asc, revenue desc
The original logical plan is as follows:
Sort [d_year#39 ASC NULLS FIRST, revenue#0L DESC NULLS LAST], true
+- Aggregate [c_city#6, s_city#31, d_year#39], [c_city#6, s_city#31, d_year#39, sum(lo_revenue#23L) AS revenue#0L]
+- Project [c_city#6, lo_revenue#23L, s_city#31, d_year#39]
+- Join Inner, (lo_orderdate#16 = d_datekey#35)
:- Project [c_city#6, lo_orderdate#16, lo_revenue#23L, s_city#31]
: +- Join Inner, (lo_suppkey#15 = s_suppkey#28)
: :- Project [c_city#6, lo_suppkey#15, lo_orderdate#16, lo_revenue#23L]
: : +- Join Inner, (lo_custkey#13 = c_custkey#3)
: : :- Project [c_custkey#3, c_city#6]
: : : +- Filter (((isnotnull(c_nation#7) && (c_nation#7 = UNITED KINGDOM)) && ((c_city#6 = UNITED KI1) || (c_city#6 = UNITED KI5))) && isnotnull(c_custkey#3))
: : : +- HiveTableRelation `ssb`.`customer`, org.apache.hadoop.hive.serde2.lazy.LazySimpleSerDe, [c_custkey#3, c_name#4, c_address#5, c_city#6, c_nation#7, c_region#8, c_phone#9, c_mktsegment#10]
: : +- Project [lo_custkey#13, lo_suppkey#15, lo_orderdate#16, lo_revenue#23L]
: : +- Filter ((isnotnull(lo_custkey#13) && isnotnull(lo_suppkey#15)) && isnotnull(lo_orderdate#16))
: : +- HiveTableRelation `ssb`.`lineorder`, org.apache.hadoop.hive.serde2.lazy.LazySimpleSerDe, [lo_orderkey#11L, lo_linenumber#12L, lo_custkey#13, lo_partkey#14, lo_suppkey#15, lo_orderdate#16, lo_orderpriotity#17, lo_shippriotity#18, lo_quantity#19L, lo_extendedprice#20L, lo_ordtotalprice#21L, lo_discount#22L, lo_revenue#23L, lo_supplycost#24L, lo_tax#25L, lo_commitdate#26, lo_shipmode#27]
: +- Project [s_suppkey#28, s_city#31]
: +- Filter (((isnotnull(s_nation#32) && ((s_city#31 = UNITED KI1) || (s_city#31 = UNITED KI5))) && (s_nation#32 = UNITED KINGDOM)) && isnotnull(s_suppkey#28))
: +- HiveTableRelation `ssb`.`supplier`, org.apache.hadoop.hive.serde2.lazy.LazySimpleSerDe, [s_suppkey#28, s_name#29, s_address#30, s_city#31, s_nation#32, s_region#33, s_phone#34]
+- Project [d_datekey#35, d_year#39]
+- Filter ((isnotnull(d_yearmonth#41) && (d_yearmonth#41 = Dec1997)) && isnotnull(d_datekey#35))
+- HiveTableRelation `ssb`.`dates`, org.apache.hadoop.hive.serde2.lazy.LazySimpleSerDe, [d_datekey#35, d_date#36, d_dayofweek#37, d_month#38, d_year#39, d_yearmonthnum#40, d_yearmonth#41, d_daynuminweek#42, d_daynuminmonth#43, d_daynuminyear#44, d_monthnuminyear#45, d_weeknuminyear#46, d_sellingseason#47, d_lastdayinweekfl#48, d_lastdayinmonthfl#49, d_holidayfl#50, d_weekdayfl#51]
The rewritten logical plan is as follows:
Sort [d_year#47 ASC NULLS FIRST, revenue#558L DESC NULLS LAST], true
+- Aggregate [c_city#22, s_city#39, d_year#47], [c_city#22, s_city#39, d_year#47, sum(cast(lo_revenue_SUM#773L as bigint)) AS revenue#558L]
+- Filter ((((((((isnotnull(s_nation#40) && ((s_city#39 = UNITED KI1) || (s_city#39 = UNITED KI5))) && (s_nation#40 = UNITED KINGDOM)) && isnotnull(d_yearmonth#49)) && (d_yearmonth#49 = Dec1997)) && isnotnull(c_nation#23)) && (c_nation#23 = UNITED KINGDOM)) && ((c_city#22 = UNITED KI1) || (c_city#22 = UNITED KI5))) && (grouping_id#662 = 19322))
+- Relation[grouping_id#662,lo_discount#759,s_city#39,c_city#22,p_category#762,lo_quantity#763,d_weeknuminyear#764,s_nation#40,s_region#766,p_mfgr#767,c_region#768,p_brand1#769,c_nation#23,d_yearmonthnum#771,d_yearmonth#49,lo_revenue_SUM#773L,lo_supplycost_SUM#774L,V_REVENUE_SUM#775L,d_year#47] parquet
From this, we can see that the execution plan is greatly simplified, and we can respond to users’ hit queries in sub-seconds.
Further Optimizations
During the actual test, we found that the matching time increases linearly when multiple Relational Caches exist. Since we store Cache SQL statements in Metastore, the time taken to fetch SQL statements and re-analyze them should not be underestimated, which leads to a significant increase in the matching process, and deviates from our original intention of pursuing a sub-second level response. Therefore, we have built a logical plan cache in Spark to cache the analyzed Relational Cache plan in the memory. For each Relational Cache, only one copy is cached, and the plan itself occupies limited space, so we can cache the optimized logical plans of almost all the Relational Caches, so that after the first query, queries will no longer suffer from latency due to fetching SQL statements and re-analyze them. After such optimization, the matching time is greatly reduced to the order of 100 ms.
The Relational Cache provides a cache-based optimization solution, which enables Spark SQL to be used in real-time queries to meet the demand of users for second-level queries on massive data. By dynamically rewriting user queries, the cache utilization can be greatly improved, the cache hit scenarios can be extended, and the query performance can be effectively improved. The existing solution also has many aspects to be optimized. For example, the time complexity of repeated backtracking traversal is high, and it is better to update and maintain the matching information within the logical plan node. Considering the intrusion to Spark, we have chosen the existing solution for the moment. In the future, we will further optimize the logical plan rewriting process based on actual usage. In addition, for rewriting a logical plan, this also involves different rewriting methods based on different Relational Cache plans. As for how to choose the best rewriting solution according to the execution cost in these rewriting results, this will be revealed in subsequent articles.

How many lines below contain "Isomers"?

=====
Isomers by computed energy, kJ/mol (gas phase, electronic energies; best shapes found)

| isomer | energy |
|---|---|
| CC(=O)C(F)C(C)C | 0 |
| C/C(O)=C(\F)C(C)C | 56 ± 2 |
| C/C(F)=C(\O)C(C)C | 57 ± 2 |
| CC1(C)[C@H](F)[C@]1(C)O | 106 ± 2 |

---

| isomer | energy |
|---|---|
| C=CCC(=O)/C=N/C=C/N | 0 |
| C[C@H]1C[C@@H]2O/C(=C\N)N=C12 | 57 ± 3 |
| C[C@H]1CC(=O)[C@@H]1N=C=CN | 79 ± 3 |
| C[C@H]1C=C([O-])[C@@H]1/N=C/C=[NH2+] | 214 ± 9 |

---

| isomer | energy |
|---|---|
| CC1=NCC1(C)/N=[SH]\O | 0 |
| CC1=NCC1(C)N(O)S | 15 ± 3 |
| C=N/C(C)=C(\C)N(O)S | 27 ± 3 |

---

| isomer | energy |
|---|---|
| C[SiH2][C@H]1CN(C)[Si@H]1O | 0 |
| CN1C[C@H]([SiH2]O)[Si@H]1C | 25 ± 2 |
| C[SiH2]C1CNCO[SiH2]1 | 69 ± 2 |
| C=NCC([SiH2]C)[SiH2]O | 89 ± 2 |


Isomers, calculated energies in kcal/mol (gas phase, electronic energies; best shapes found; machine-learned potential, ±0.5 kcal/mol)

CCC(=O)NC=N  0.0
CCC(=O)/N=C/N  0.8
CC/C(O)=N\C=N  12.1
C/C=C(\O)NC=N  16.5

N=C1C=CCC1=O  0.0
C=CCC(=O)C#N  12.3
N#CC1C=CCO1  13.2
C=CCN=C=C=O  59.0
=====

2